
Showing posts from 2019

The High School Hustle

So you have managed to secure the school of your dreams and just when you think it is time to sit back and enjoy the spoils of all your efforts to get your child into a high school you realize that this is only the tip of the iceberg because now the real hustle begins! Since our acceptance we have been to a new parent meeting, sports training (yes for next year already), sport open day to explore options for next year which we have already chosen as per the numerous forms we have had to complete, and lastly the dreaded and not cheap task of purchasing School Uniform. You will note in one of my earlier blogs of High School Woes that I discuss the huge jump in tuition fees from Primary School to High School. This is only the start as you have to purchase a full new set of uniform inclusive of Blazer, the total cost of anything from R1500 to R5000! Then there is that lovely "voluntary donation" you are giving to the school yearly over and above your monthly donations, but ...

Being a good teen mom

So this year was the year I became a mother of a teenager! I don't even know how this happened because honestly I remember my High School Matric Ball like it was yesterday. When I told this to the cashier at Exclusive books when buying my now teenager his favourite books for his birthday she laughed way too loud which led me to believe that despite my denial I must definitely look older than I think. Once again I know that having been a teenager myself that life just seems to be out to get you and nothing seems fair but being on the other side now I am like WTH is wrong with you and why are you sooooooooooooooooo moody. Honestly being the only female in a house full of males I should be the only one allowed to throw hissy fits but no I can tell you boys can throw tantrums just as well as girls lol. Everything seems like such an effort and every request seems like its monumental, take for example when I say "Please can you go and dry off the dishes in the kitchen", ...

Finding My Reason

<<<
Calculated reaction energies (gas phase, no zero-point energy; products apart; closed-shell steps only; from a machine-learned potential, ±0.6 kcal/mol)

Start: CC/C=C/C(O)CC
→ C=C.CCC/C=C/O: ΔE +26.3 kcal/mol  (loss of ethylene)
→ CC.CC/C=C/C=O: ΔE +10.2 kcal/mol  (loss of ethane)


Start: CO/C=C/C(O)S
→ CO/C=C/C=S.O: ΔE +4.5 kcal/mol  (loss of water)


Start: CC#C/C=C/C(O)OC
→ CC#C/C=C/C=O.CO: ΔE +10.4 kcal/mol  (loss of methanol)
→ C=O.CC#CC/C=C/O: ΔE +18.0 kcal/mol  (loss of formaldehyde)
→ CC#CC=C=COC.O: ΔE +31.9 kcal/mol  (loss of water)
→ CO/C=C/C=C=C(C)O: ΔE +3.7 kcal/mol  ([1,5] shift of a group)
→ CC#C[C@@H]1CO[C@H](O)C1: ΔE -17.8 kcal/mol


Start: CC(O)/C=C\[N+](=O)[O-]
→ C[C@@H]1O[C@H]1/C=[N+](/[O-])O: ΔE +21.2 kcal/mol
→ C/C(O)=C\C=[N+](\[O-])O: ΔE +0.8 kcal/mol  ([1,5] hydrogen shift)
→ C/C(O)=C/C=[N+](/[O-])O: ΔE +0.9 kcal/mol  ([1,5] hydrogen shift)
→ C[C@@H](O)[C@H]1C=[N+]([O-])O1: ΔE +16.4 kcal/mol  (ring closure (ring of 4))
→ CC(O)/C=C\ON=O: ΔE -0.7 kcal/mol  ([1,2] shift of a group)
→ [O-]/[N+](O)=C/[C@@H]1C[C@@H]1O: ΔE +19.7 kcal/mol
→ CC(O)C=C=[N+]([O-])O: ΔE +36.8 kcal/mol  ([1,3] hydrogen shift)
→ CO/[N+]([O-])=C\C=C\O: ΔE +16.4 kcal/mol  ([1,5] shift of a group)


Start: CC(C)C(O)/C=C/Cl
→ C=CC.O/C=C\CCl: ΔE +21.9 kcal/mol  (loss of propene)
→ CC(C)=C/C=C/Cl.O: ΔE +6.4 kcal/mol  (loss of water)
→ CC(C)[C@@H]1O[C@@H]1CCl: ΔE +8.4 kcal/mol
→ C#CC(O)C(C)C.Cl: ΔE +30.4 kcal/mol  (loss of hydrogen chloride)
→ CC(C)C=C=CCl.O: ΔE +25.0 kcal/mol  (loss of water)
→ C=CCl.CC(C)C=O: ΔE +14.4 kcal/mol


Start: COCC(O)/C=C\Cl
→ COCC=C=CCl.O: ΔE +28.5 kcal/mol  (loss of water)
→ COC[C@@H]1O[C@H]1CCl: ΔE +12.2 kcal/mol
→ CO/C=C/C=C\Cl.O: ΔE +5.2 kcal/mol  (loss of water)
→ C=CCl.COCC=O: ΔE +19.1 kcal/mol
>>>
Back to the page.

In life you will be faced with so many decisions, choices and disappointments and sometimes you may find yourself asking the question, why am I doing this? I cannot even begin to tell you how many times I have heard people tell me urgh, why do I have to go to work again today? Or to those that are studying when it comes down to prepping for an exam they ask themselves why did I put myself through this? I have one piece of advise to you all, Find your Reason! For anything in life you do things for a reason, that reason may just be to earn money but then I ask you why do you need to earn money, and if you dig deeper I am sure you will say to support your family, to pay for a Bond so you have a roof over your head, for food to live, schooling for your kids, whatever it may be - YOU HAVE A REASON so dig deep and find it. Very few people can say that they truly LOVE what they do, when you love your job getting up for work becomes easier, dealing with difficult days is that much easie...

Next comes a data listing. The article continues afterwards.
Calculated reactions, lowest barriers found (electronic energies, gas phase; relative to separate molecules; products apart, ions in contact; closed-shell steps only; machine-learned potential)

{"reactant": "CN1[C@H]2NCC[C@]21O", "reactions_kj_mol": [{"product": "C[N+]1=C(O)CCN[CH-]1", "barrier": 213, "reaction_energy": 72, "error": 9, "type": "ring opening"}, {"product": "CNC1NCCC1=O", "barrier": 218, "reaction_energy": -101, "error": 9}, {"product": "CNC1(O)C=NCC1", "barrier": 233, "reaction_energy": -85, "error": 2}, {"product": "CN1CNCCC1=O", "barrier": 281, "reaction_energy": -169, "error": 2}, {"product": "CCNC1C(=O)N1C", "barrier": 355, "reaction_energy": 19, "error": 3}, {"product": "CN1C=NCCC1O", "barrier": 371, "reaction_energy": -118, "error": 3}]}


{"reactant": "ClC1OCOO1.N/C(=C\\O)CBr", "reactions_kj_mol": [{"product": "Cl.O=COC[O-].[NH2+]=C(C=O)CBr", "barrier": 94, "reaction_energy": -102, "error": 9, "type": "loss of hydrogen chloride"}]}


{"reactant": "NC1CN=N1.O=C1ON2CC12", "reactions_kj_mol": [{"product": "O[C@]1(N[C@@H]2CN=N2)ON2C[C@H]21", "barrier": 172, "reaction_energy": 7, "error": 3, "type": "addition"}, {"product": "N[C@H]1C=NN1[C@]1(O)ON2C[C@@H]21", "barrier": 186, "reaction_energy": -9, "error": 3, "type": "addition"}]}


{"reactant": "CC[C@](C)(O)[C@](C)(N)OC", "reactions_kj_mol": [{"product": "CCC(C)(O)C(C)=N.CO", "barrier": 207, "reaction_energy": 57, "error": 3, "type": "loss of methanol"}, {"product": "C.CCC(=O)C(C)(N)OC", "barrier": 368, "reaction_energy": 36, "error": 3, "type": "loss of methane"}]}


{"reactant": "CC(N)C(=C=CS)CCl", "reactions_kj_mol": [{"product": "CC([NH3+])C(=C=[C-]S)CCl", "barrier": 193, "reaction_energy": 182, "error": 3, "type": "[1,5] hydrogen shift"}, {"product": "C=C(C#CS)C(C)N.Cl", "barrier": 211, "reaction_energy": 71, "error": 3, "type": "loss of hydrogen chloride"}, {"product": "C=CN.SCC#CCCl", "barrier": 248, "reaction_energy": 114, "error": 3}, {"product": "C#C/C(=C/Cl)C(C)N.S", "barrier": 277, "reaction_energy": 92, "error": 3, "type": "loss of hydrogen sulfide"}, {"product": "C#C/C(=C\\Cl)C(C)N.S", "barrier": 284, "reaction_energy": 85, "error": 3, "type": "loss of hydrogen sulfide"}, {"product": "C=CC(=C=CS)CCl.N", "barrier": 296, "reaction_energy": 65, "error": 3, "type": "loss of ammonia"}, {"product": "CC(N)C#CC=S.CCl", "barrier": 340, "reaction_energy": 100, "error": 3, "type": "loss of chloromethane"}, {"product": "CC=N.SC=C=CCCl", "barrier": 418, "reaction_energy": 90, "error": 3}]}


{"reactant": "N=C1C=NC1(O)N=O", "reactions_kj_mol": [{"product": "N=C1C=NC(O)=[N+]1[O-]", "barrier": 66, "reaction_energy": -140, "error": 3, "type": "[1,2] shift of a group"}, {"product": "N=C=C/N=C(/O)N=O", "barrier": 100, "reaction_energy": -4, "error": 9, "type": "ring opening"}, {"product": "C=NC(O)(C#N)N=O", "barrier": 349, "reaction_energy": -55, "error": 3}]}


{"reactant": "CC1(C)NCC1CCl", "reactions_kj_mol": [{"product": "C=CC[NH+]=C(C)C.[Cl-]", "barrier": 230, "reaction_energy": -6, "error": 3, "type": "loss of chloride"}, {"product": "C=CCNC(C)(C)Cl", "barrier": 237, "reaction_energy": -27, "error": 9}, {"product": "C=CC(C)(C)NCCl", "barrier": 251, "reaction_energy": -12, "error": 2}, {"product": "C=C(C)C(CN)CCl", "barrier": 288, "reaction_energy": -16, "error": 2}, {"product": "C.CC1=NCC1CCl", "barrier": 361, "reaction_energy": 59, "error": 9, "type": "loss of methane"}]}

And They Lived Happily Ever After

As a young girl I loved reading Fairytales which would usually end with the Prince who won the heart of the Princess, they got married and lived happily ever after. This is what I believed true love is and what happened in real life, but having grown up I sit back and reflect on the teachings of these fairytales and wonder how misguided they are. For those of you who are married you know that as thrilling as the chase was and as whirlwind as your relationship may have been, it is not truly the only hard work required in your relationship and in the words of Beyoncé "putting a ring on it" does not mean that you can now just sit back and enjoy the spoils of your hard work. On the contrary the hard work begins when you say I do, not because there is anything wrong with the person you chose or that your relationship is doomed but simply because any great marriage requires work. Lets take my life as an example, I met my husband at the end of my high school career at the age o...

Being Nice Does Not Make Me a PushOver.

Over the last few weeks I have had the same statement told to me in different situations "You are too nice". This has really got me thinking that people perceive someone who is nice as a weakness or a flaw and this is not just in the working environment but society as a whole. For anyone that knows me they will say I am a nice person, friendly and always willing to help, does this then mean that I am perceived to have less respect or power/command than someone who is loud, ruthless or puts the fear of God in someone when they speak? I honestly don't agree, I believe that when you treat others with the respect and dignity that we would like to be treated with, this earns us the desired respect of others and that they are far more willing to listen to what you have to say. The reality is that as nice as I am, I have the ability to be harsh or stern when needed and I am most certainly not a pushover (just ask my kids or hubby lol). You need to have a balance of being ...

The Ugly Truth About Failure

There are very few times in my life that I have failed or felt sheer disappointment in myself, today was one of those days. I started my distance learning BComm 3 years ago and this semester I did my first two 3rd year modules. I managed to receive a distinction for my one module and failed the other (two extreme opposites, go figure). I cant even begin to describe the gut wrenching feeling I felt when I received the result with the word FAIL on it, such a simple word with such negative connotations to it. For those that know me, you will know that I am somewhat of a perfectionist, I am so critical of myself and always expect the best of me so hearing that I was none of these ultimately felt like my world was crashing. The disappointment stems from the fact that I am currently receiving a bursary so failing is not even an option given the financial implications of having to pay out of my own pocket to redo the module again but the biggest thing ultimately is having to redo the m...

WCED..Over and Out

With all the anticipation, all the stress and all the additional grey hairs I have acquired during the High School application process the day finally arrived for parents all across the Western Cape to find out the fate of their kids applications for school in 2020. Then insert additional stress as parents who applied for more than 1 school have to help these kids make this life changing decision to select the right school, they have until the 12 of July to make said selection however many of the schools contact you via e-mail to encourage you to make a choice sooner than later so that those kids who are on their waiting lists can be given a space. How then do you select your dream school? Of all the interviews we went for I got some sound advise and the most common statement was make sure your child picks a school that they feel comfortable with. Yes its important to get the best school for your child's future but finding the one that best fits your child is more important. ...

Doing it for me

As humans our innate ability to make excuses and justify is outstanding, I am sure if we ever had to compete against another type of life form and they held a challenge which included excuses and justification we would win hands down! It is this ability however that holds us back from reaching our true potential, whether it be that you are taking on a new challenge, doing part time studies or starting a diet we have already formulated 100's of excuses as to why we are unable to reach our goals which we have not even yet started trying to achieve. So how do we overcome these excuses? Personally I don't think there is one recipe or quick win to do this, what works for me however is to understand why I am doing something and to know that I am doing it for me, not for someone who made a comment about how I looked, not for someone who said if I wanted to get anywhere in life I needed a Degree and most certainly not for anyone who made me feel anything other than loved. Peopl...

Parenting - not for the faint hearted.

If they were to advertise the role of a PARENT would any of us really apply? Would you really want a job that you have to commit to for life, one that does not involve any salary or vacation time, I can think of a few colourful words we may have said to that ad lol. As I get older I find my patience that used to be quite extensive dwindling, I remember calling the boys to come and brush their teeth, then calling them again and again and again, now I call twice and start barking. I love my kids more than anything in this world (other than my hubby of course) and would lay my life on the line for them in a heartbeat but sometimes I find myself not really liking them at any given point in time, is it not crazy that someone you love soooooooooooooo much makes you want to strangle them at times. I often sit and think is this what is it was like for my parents because in my mind I was a model daughter who did very little wrong (don't ask my parents though). Being a parent is not...

Am I enough?

Throughout my life I have struggled with this question, three simple words, am I enough? The answer however is never as simple as a yes or a no sadly. I have always considered myself a go-getter, someone who strived for greatness and was often my biggest critic. This was not always a bad thing because it drove me to be the best version of myself I could be, but it also made me feel like I could do more or be more. I can see this manifest in so many aspects of my life, my marriage, my work, my friendships, my studies and my role as a mother. The reality however is, if you met me you would not believe a word I am saying because as so many people have told me "you look so confident, I wish I was as confident as you are". Well you know what they say, fake it till you make it! I feel like life's unrealistic pressures adds fuel to this insecurity fire most of us have within. Social media will have you believe that the amount of followers quantifies your popularity whic...

Am I making the right choice - The High School Saga Continues

As per my previous blog I discussed the saga that is the High School application process 2019, we are nearing the end of this process and 8 High School applications, 8 Open Days, 3 interviews and 1 acceptance later we now find ourselves in the difficult position of having to make a decision on our chosen schools. We have been reeling over this question since our first application, "Which school should we choose if all accept us?". Now the dilemma for me is I am a grown woman struggling with this life changing decision so how in heavens name must my 12 year old son be feeling? The reality here is that we all as parents want the best for our kids which means the best and sometimes most expensive schools however are they the right choice? I have discussed this topic with so many people in the last few months and have the following thoughts on the matter. For us it was all about allowing our son to attend the school he felt most comfortable with hence the 8 open days we atte...

High School Application Woes

Firstly I cannot even fathom that I have a soon to be teenager as I feel like I merely celebrated my 21st Birthday last year lol. As if this daunting reality is not stressful enough I now have to contend with High School Applications as well, and for those that have not yet gone through this process, brace yourself - you are in for a rollercoaster ride. We (future 2020 Grade 8's) in the Western Cape are part of a lucky group of people who get to pilot a new online application system with the Western Cape Education Department (Yeah Us - Not). This year in conjunction with following the normal hard copy process we have to do a similar online process which in retrospect is not all that bad and honestly it gives us stressed out parents some feeling of power in tracking the progress of our applications. Being the OCD person that I am I researched the heck out of future High Schools and created a spreadsheet, this was then utilized by my kid's current primary school to provide ot...